Angelo Dacus, MD, is upfront with his patient, Lisa Green.

“Most of the time these can heal with therapy, a splint, rest. “ He nods at her elbow, which she holds, in pain. “But most of the time, people don’t want to take the time.”
Dacus is talking about tennis elbow, or lateral epicondylitis, a condition that affects not just people who play tennis, but anyone who overuses their hand and wrist repetitively. Having been a rugby player, adventure racer, ultrarunner, and in general a physically active person for most of her life, Green’s elbow damage is not surprising. An MRI shows her ligament is torn and aggravated by a bone spur.
Green is nervous. Before Dacus arrived, she explained that she’s not the kind of person who likes to see doctors. She’s had surgery before, and it wasn’t a great experience – she had a reaction to the anaesthesia; the recovery was painful and long. She’s also afraid that, whatever the solution, she will be without her right arm for a long time. She’s right-handed. She doesn’t like to sit still.
Elbow Surgery vs. Physical Therapy
When Dacus arrived, the two discovered they both hail from Alabama and established a comfortable rapport. Green’s initial anxiety visibly subsides as Dacus addresses her situation.
“I see two main groups of people,” he explains. “Recreational sports and laborers. The sports people don’t want to stop playing, because that’s what they’re energetic about, and for the laborers, it’s a financial consideration—being out of work plus the cost of healthcare. But I’m pretty sure if we put your arm in a splint for six to eight weeks, your elbow will heal on its own. It’s just a question of whether you want to do that or not.”
“What about the bone spur?” Green asks. “Won’t that keep aggravating the joint?”

Bone spurs, Dacus explains, are more common than one might think. He suggests that, “looking at a sampling of patients over 40 would reveal a good 20 percent of them as having some bone spurs.” Dacus explains that wearing a cast to keep her wrist and arm from moving would allow the tissue to reconstruct on its own, bone spur or not. With just medication and physical therapy, it would take months, but could heal.
As Dacus outlines her options – waiting to see if the elbow will heal vs. surgery – Green listens, but shakes her head.
“I had surgery on my other elbow, and I don’t want to wait for this one to get worse like that one did,” she says. Green has already been wearing a wrist brace to help with her elbow and says, “I was immobilized, for weeks, then weeks of physical therapy, it got worse, and then I had to have surgery, more weeks of immobilization and weeks of therapy. So that could happen again, right?”
Dacus nods. “Yes.”

Green’s other worries: That she drives a stick shift, holds physically demanding jobs, has two school-age children, and there’s yard work and house projects she’s been waiting all winter to get to. Wearing a brace would prevent her from doing all of that—possibly with no recovery at all.
Dacus explains what surgery will entail and the recovery will involve. It’s an outpatient procedure, 45 minutes, followed by 10 days of rest, and six to eight weeks of therapy.
Green nods. “That’s not too bad.”
Dacus describes anesthesia options, and they settle on a nerve block.
The doctor examines her other elbow, and gently shows her where the surgery would occur, what the scar will look like, and he describes the layers of tendon in the elbow. Each layer pulls and moves the hand and wrist in different directions, and during surgery they will have to get to the one that is torn and do any reattaching necessary. During the procedure, Dacus will also shave away the bone spur.
Elbow Surgery: Scheduled
It’s not a short visit. A nurse checks vitals, another nurse goes over surgery preparation – screens Green for sleep apnea (see sidebar) – and a physician’s assistant (PA) goes over the details of the patient consent form necessary to authorize the operation. Even the scheduler reviews the pre-surgery procedure with Green after scheduling the date and time (which Green set around garden projects and vacation).
Sleep Apnea & Surgery
These days, healthcare providers must screen patients for sleep apnea before surgery. Sometimes, people are sent to do a sleep study to rule the disorder out. The reason? People with sleep apnea have more challenges with anesthesia. Know the symptoms of sleep apnea.
While all of this attention to detail not only helps to establish a roadmap of what to expect, the team’s coordination also calms Green’s nerves about surgery. She takes a deep breath. “I’m nervous,” she admits. “But it looks like I’ll be back in action by mid-June.”
As she is leaving, Green sees Dacus in the hallway. He confirms the date of surgery and jokes with her a little bit. “He’s a cool guy,” Green says. “I like him. You can’t go wrong with an Alabama boy.”
Is she happy with her decision to have surgery?
“Absolutely. I’m glad to get this done and have the pain fixed.”
Do You Have Joint Pain?
Visit the experts at the UVA Hand Center to discuss your options.
A 2014 reanimation of a dead post lol. Thank you for this article. it was helpful in considering my surgery. I have decided to go for it.

**Exercise**
Give each line below that contains "only".

**Given**
+++
Loss of methanol, calculated (gas phase, no zero-point energy; products apart; closed-shell steps only; machine-learned potential, ±0.6 kcal/mol)

reaction energy in kcal/mol
CONC(S)SC(C)C → CC(C)SC(=N)S.CO: -26.9
C/C(=C/N)C(C)(C)CO → CC(C)=C(C)C=N.CO: 18.9
N#CCC(=N)CO → CO.N#CCC#N: 17.2
CO[C@]12N=CN[C@H]1OCO2 → C1=NC2OCOC2=N1.CO: 37.6
CCC(S)CCOC → C=CC(S)CC.CO: 16.4
COC1COP(C)O1 → CO.CP1O[C]CO1: 64.3
CCC(/C=C/CS)OC → CCC=C=CCS.CO: 29.3
C=C=NC(=N)OC → C=C=NC#N.CO: 23.2
CC[C@](O)(OC)[C@@H](Cl)Br → CC/C(O)=C(/Cl)Br.CO: 20.8
BNO[C@H](C)[C@@](C)(N)OC → BNO/C(C)=C(\C)N.CO: 19.3
+++

**Solution**
Loss of methanol, calculated (gas phase, no zero-point energy; products apart; closed-shell steps only; machine-learned potential, ±0.6 kcal/mol)